== Data ==
+++
Loss of hydrogen fluoride, calculated barrier and reaction energy (electronic energies, gas phase; products apart; closed-shell steps only; machine-learned potential, ±2 kJ/mol)

barrier, reaction energy in kJ/mol
CCC1(F)C=CN(C)C1 → CCc1ccn(C)c1.F: 142, -32
C=C1SCOC1(C)F → C=C1OCSC1=C.F: 217, 86
N=C1CC(F)N=C1O → F.N=C1C=CN=C1O: 248, 76
C[C@H](CO)[C@H](C#N)CF → C=C(C#N)C(C)CO.F: 266, 42
C#CC(F)(Br)CC → C#C/C(Br)=C\C.F: 273, 37
C/C=C(/F)C(=S)C#N → CC#CC(=S)C#N.F: 324, 94

-----

Isomers by computed energy, kcal/mol (gas phase, electronic energies; best shapes found; ±0.7 kcal/mol)

| isomer | energy |
|---|---|
| C=C(C)NC(=O)/N=C\OO | 0 |
| C=C(C)NC1(O)N=COO1 | 7 |
| C=C(C)/N=C(O)\N=C/OO | 19 |

| isomer | energy |
|---|---|
| CC(=O)CS(=O)(=O)Cl | 0 |
| O=S(=O)(Cl)/C=C/CO | 16 |
| O=S(=O)(Cl)/C=C\CO | 20 |
| O=S(=O)(Cl)CC1CO1 | 26 |
| O=S(O)(Cl)=CC1CO1 | 69 |

| isomer | energy |
|---|---|
| C=C1C[C@@](N)(Br)[C@@H](F)CO1 | 0 |
| C#CC[C@@](N)(Br)[C@@H](F)CO | 26 |
| C=C=C[C@@](N)(Br)[C@@H](F)CO | 26 |

| isomer | energy |
|---|---|
| CCC(=O)/C(Cl)=C(\C)CC | 0 |
| C=C(CC)C(Cl)C(=O)CC | 3 |
| C=C(CC)/C(Cl)=C(\O)CC | 10 |
| C/C=C(O)\C(Cl)=C(\C)CC | 11 |
| CCC1=C(Cl)C(O)(CC)C1 | 16 |
+++

== Task ==
Write out the line further up that has "C=C1SCOC1(C)F".

== Answer ==
C=C1SCOC1(C)F → C=C1OCSC1=C.F: 217, 86

It has always been the proper hope of the church to expect the Lord to come at any moment and call His people home to be with Himself. This was presented by the Apostle Paul everywhere he preached; it was an integral part of what he calls “my gospel.” Sad to say, shortly after the apostles were called home in death, this precious truth was lost to believers, and lost for centuries. But about 180 years ago, God in His grace raised up those who revived, among many other truths, the important fact of the Lord’s coming for His church before the time of tribulation begins for this world. As a result, since that time, this truth has become rather generally known in Christendom, among believers and unbelievers alike.
Satan has done his best to try and blunt the edge of this uplifting and encouraging truth and to dull this hope among believers. For many years men have mocked at those who believe in this promise the Lord made before He left this world, and which was reinforced and expanded by the revelations made to the Apostle Paul. The Lord Jesus predicted such behavior, speaking about those who would say, “My lord delayeth his coming” (Luke 12:45), and then begin to live in a sinful way. Peter predicted that there would be “scoffers, walking after their own lusts, and saying, Where is the promise of His coming? For since the fathers fell asleep, all things continue as they were from the beginning of the creation” (2 Peter 3:3-4). So unbelief and mockery about the Lord’s coming for us is nothing new, and we should not be surprised at it.
Satan’s Counterattack
However, in these last days, it seems that Satan, sensing the imminence of the Lord’s return for His own, is making an all-out effort to subvert this truth, and so to fill men’s minds with doubt, that they scarcely know what they believe. The Internet, television and the video industry have all been available to aid this onslaught of the devil. My interest was piqued by a recent article in Time magazine.
Apparently, more than thirty years ago a movie called The Day After detailed the repercussions about a nuclear war and its aftermath, and it caused quite a sensation. Today, as one commentator said, “The world ends several times a day.” Many videos and TV series depict mass killings and depletion of the human race by such entities as plague and infertility, or even more imaginative and ridiculous things such as a civil war among angels or an invasion of aliens. Most recently, a TV series entitled The Leftovers has built on the truth of the Lord’s coming for us, but has corrupted the truth so seriously that the viewer is left in a moral vacuum with no answers.
The Deception
Some comments by a woman who was raised in a fundamental Christian home and who later abandoned it all are quite revealing:
“The world’s organized religions find themselves unable to satisfactorily explain the event. ... The world of ‘The Leftovers’ is defined by doubt. ... There is no certainty here; the manual no longer applies. Viewers are given no evidence that God has interfered or that science can solve the problem. ...
“The number of Americans who describe themselves as religiously unaffiliated is rising at an unprecedented rate, particularly among young people. These unaffiliated Americans aren’t necessarily atheists; most report having some supernatural beliefs. But they’re also less reliant on the moral certainty that’s driven the so-called culture for the past several decades. ...
“This is an Armageddon for a generation making peace with its doubt.”
The Way to Delusion
The result of all this is to pave the way for the strong delusion Paul spoke about in 2 Thessalonians 2:11, a delusion that will affect all who now reject the gospel of God’s grace and who will indeed be left behind when the Lord comes. If Satan can cast a large measure of doubt on God’s divine revelation and fill men’s minds with fables and imaginations of every kind, he will have succeeded in laying the groundwork for a massive delusion when the Lord Jesus actually does come. The world will have become so inured to falsehood that they will not take it seriously when the rapture really happens. They will be ready to say, in the words of 1 Thessalonians 5:3, “Peace and safety,” but then “sudden destruction cometh upon them ... and they shall not escape.”
What peace it gives the believer to be able to rest on the clarion truth of God’s Word, which tells us plainly what will take place and how it will all happen. Paul could say, “We are bound to give thanks for you, brethren beloved of the Lord, because God hath from the beginning chosen you to salvation through sanctification of the Spirit and belief of the truth” (2 Thess. 2:13). “Therefore, brethren, stand fast” (2 Thess. 2:15).
W. J. Prost